Public service heroes: Honey Dacanay
Honey Dacanay is a digital government legend in Canada – part of the founding team at the Ontario Digital Service, and an early leader of the CSPS Digital Academy. She currently works on Service Canada’s Digital & Client Data team and teaches at McMaster’s Public Policy in Digital Society program. Honey is a longtime inspiration both for her digital policy and legislation work, and for her writing and speaking on digital government. We chatted on April 25.
Sean: For introductions, tell us who you are and where you work these days!

Honey: Honey Dacanay, currently with Service Canada, here with the Government of Canada via the Interchange Program. My substantive is still with the Ontario Public Service.
You were at the Ontario Digital Service in the early days, can you tell us what that was like?
I feel like my time in the Ontario Public Service got defined by my time at the Ontario Digital Service. Meaning that, all the other places I worked at were almost, preparation for the time there, or lead-ups to, or waiting for the ODS to exist.
I was one of the founding members in the Ontario Digital Service. We started as a team of seven or eight people in that inaugural form – trying to reimagine what government would look like, and coming up with a plan to expand. Joining us shortly thereafter was the product team, which was our precursor for a larger digital government mandate.
Those early days were at once exciting but also tough. There were a lot of important decisions around what work we took on, what work we had to turn away, and then also defining who we were and what digital government was going to mean – like, digitization versus modernization or large-scale transformation. Also where the Ontario Digital Service was going to sit in the organization.
And then hiring our Chief Digital Officer and making sure that it wasn’t another executive “as usual”, and that we didn’t follow the playbook of a lot of the public service reform initiatives or change management initiatives that had happened just before ODS existed. The playbook was usually, well, part one, have the big announcement; part two, have a roadshow deck, do the road show with the gold-plated pilot; and part three, run the compliance exercise. Meaning, send a spreadsheet of some kind or a tracking thing across to all departments and ask them to report on how well they’d complied. We knew that was not going to be the thing that we needed to scale up or communicate our change.
Was there something particular that was like, here’s how we’re going to be different?
I think so – the first was that the type of executive that we brought on was somebody who was very committed to setting the tone for how we were going to operate. The biggest theory of change was that – for the ODS as far back at 2016 – if we could get government to care about the user experience, about how people experience government services and policies, we will change government. And so, coming from that place of wanting to be inclusive and accessible from the get-go, and serving everybody. I think that was a big part of our logic model, and how we staffed and how our organizations grew at the time.
Around our team, how else were we different? When we started implementing digital service standards, I think we knew that the quickest way would have been just to enforce it, create some kind of rule or policy document, but we wanted to make sure we had a lot of institutional supports in place. We also took our own medicine and did the user research on our own standards.
We really wanted to make the good path easy, so it wasn’t just about enforcement levers.
Even stepping back before your ODS days – how did you originally get started in the public service? What was the start of your public service journey?
From university, I worked at a community services organization called Findhelp Information Services, in Toronto. It was originally called “Community Information Toronto”, it was a precursor to 211. Then from there, I responded to an ad for a job called “New media coordinator” as a lot of digital jobs were called at the time. It was to manage the Government of Ontario’s digital presence for youth. This was back in 2006, when the going theory was that you needed a separate web presence for youth.
It was a very strange time; that first job challenged the way I understood government. It was for Cabinet Office communications, so the job was part of the communications team that was supporting the Premier of Ontario. It was really a bit of everything at the time. I had to do a lot of photography, videography, post photos and videos online and then analyze all the web analytics data. Alongside that, I was setting up a photography internship program with universities and colleges for Ontario’s first stock photo library – a supply of stock photography that reflected real Ontarians on all of the province’s official communications materials.
In a niche way I’m really impressed because, one of my pet peeves is the incredibly generic stock photography on most government websites, clearly from some random stock photo provider and it just does not look like real people. That’s awesome.
It was really fun, and I learned so much about Ontario and about setting up common resources for public servants.
Nowadays, you’re teaching a course at McMaster’s Masters in Public Policy program, to students who are interested in digital government. Are you seeing more of an interest in that intersection of government and technology work, from public admin or public policy students?
This was the first cohort that went through the Public Policy in a Digital Society program from McMaster. The course actually just wrapped up.
I found with this group, there’s still a much heavier interest in public policy versus public admin. However, there was this palpable recognition – that not understanding digital, and not understanding data, was not going to fly no matter where they ended up after the program. Whether they ended up in government, whether they ended up working for the private sector or elsewhere.
That’s cool to hear. That’s something that I don’t think I quite realized at the time, but in my own public policy program, the absence of technology or data knowledge and understanding – in hindsight, it’s noteworthy, when it’s something that’s an important part of any public service job.
It makes me hopeful for the future. And – I’m not going to lie – there is a bit of a therapy, there’s a bit of subversiveness that’s part of the activity of teaching.
It’s one of the things that I hope becomes templated – the privilege that I get to have a half-day a week spending teaching – can very easily be part of somebody else’s performance plan, like a variation of the Public Servant-in-Residence program, where it’s typically an opportunity that’s not well known, usually given to people who are closer to retirement, and not mid-career public servants. And also not as widely available; it’s usually the case where not a lot of people could afford to take six months or a whole year to participate. I hope that this is another variation of it that could be offered.
You’ve worked in a lot of places, a lot of different teams and programs. If you had to choose just one moment in your career that really stands out or was really inspiring, what would that be? A moment when you really felt, “this is what being a public servant is about”.
Please, can I pick two?
<<<
Loss of formaldehyde, calculated barrier (electronic energies, gas phase; closed-shell steps only; ±3 kJ/mol)

barrier in kJ/mol
- CON(S)C(C)=C=N → C/C(C=N)=N/S.C=O: 97
- C#C[C@@](C)(N[C@H](C)N)OC → C=C=C(C)NC(C)N.C=O: 168
- COC(C)/C(F)=C(/C)C#N → C/C=C(\F)C(C)C#N.C=O: 223
- C=C(C)C1=NC1OC → C=C(C)C1C=N1.C=O: 234
- COC(=C=NSSC)C(C)C → C=O.CSSNC#CC(C)C: 253
- CC(C)(S)OC(Br)CO → C=O.CC(C)(S)OCBr: 351
- CC(=O)N(C)C=O → C=NC(C)=O.C=O: 379
- C=C(O)CC(=S)C(C)([SiH3])CO → C=C(O)CC(=S)C(C)[SiH3].C=O: 383
- CCOC(=O)C(N)CC → C=O.CCC(N)C(C)=O: 408
- C[C@@]1(CO)CCC[C@H](N)O1 → C=O.C[C@H]1CCC[C@H](N)O1: 433
>>>
The first, from Ontario, is our team enshrining our standards in legislation in Ontario, because at the time that was sort of impossible, or next to impossible. It was a moonshot on our side. It was one of the ideas that we pitched that we knew we weren’t sure what was going to happen, how far we could have proposed that type of change.
That was something that I think surprised even our own team, and also changed the nature of the ODS and put it on a very different kind of footing. The legislation also signaled on the decision-making side that we weren’t going to shy away from institutional change and machinery of government reform at scale. But beyond legislation, the standards are embedded in our policy and Treasury Board decision making processes. And the ODS also stood up proactive supports: setting up the discovery and alpha service vendors of record, in-house discovery and alpha as a service labs in Kitchener and Toronto, providing foundational staff and leadership training at a time when learning budgets were frozen.
And, if there were policy barriers, helping coordinate getting a bunch of omnibus bills in place. Like: bring us your policy barriers, we would actually work with you to get these through. Usually there’s no appetite for tiny changes in legislation, and all of a sudden we had that as a mechanism to do so.
That’s the first one. The second one that comes to mind has to do with my current work at Service Canada.
You’ll recall I wrote some year-end reflections on digital government mostly in response to your post and Paul’s.
I remember that!
Not long afterwards, our team had a reorg, and now we are embarking on year one of a two-year agile governance pilot.
That is, take everything we have been preaching about when it comes to setting up teams to succeed and stand up the requisite supports and remove institutional blockers so that our digital team at Service Canada could deliver.
To receive a mandate to do this is no small thing, and I know that this requires a significant amount of work on our part to change existing defaults. This is about establishing a new status quo, after all, and it’s not the type of thing that will happen overnight.
I have begun reaching out to partners across Canada to get their support with standing up digital assessments – so that they’re done by assessors with digital delivery experience and expertise who can provide hands-on advice to help us improve products – to partners at Treasury Board to ensure that we report on learnings, not just how well we are following a process, and to external partners who might want to objectively document what we’re learning about how to make digital governance work in large, complex organizations like ours. In addition, we anticipate having an accompanying digital talent strategy.
As with all inspirational stories, it’s with the recognition that we’re not the first and we definitely won’t be the last. There were generations of public servants before us that have tried to make government work better, and there will be others after us that will do so as well.
If there was one thing you could change about the government or the public service – and this could be, any level of government, governments in general, a specific government, whichever you’d like – if you could wave a magic wand and change one thing, what would it be?
-- a table of results --
____________
Lowest calculated barriers found (electronic energies, gas phase; products apart; machine-learned potential)

reaction, barrier, reaction energy (kcal/mol)
C=C1C(=C=S)[C@@H](S)N[C@@H]1C -> C=C1C(=C=S)[C@@H]([S-])[NH2+][C@@H]1C | 30.4 ± 0.7 | +19.5 ± 0.7
C=C1C(=C=S)[C@@H](S)N[C@@H]1C -> C=C1C(=C=S)C=NC1C.S | 33.6 ± 0.7 | +8.9 ± 0.7
C=C1C(=C=S)[C@@H](S)N[C@@H]1C -> C=C(C#C[S-])C(C)/[NH+]=C/S | 45.3 ± 0.8 | +41.3 ± 0.7
C=C1C(=C=S)[C@@H](S)N[C@@H]1C -> C=C(C=C=S)C(C)NC=S | 47.8 ± 0.7 | -2.9 ± 0.7
C=C1C(=C=S)[C@@H](S)N[C@@H]1C -> CC1=C2C(=S)S[C@H]2N[C@@H]1C | 50.1 ± 0.7 | -7.8 ± 0.7
CCC(C)(Cl)OC(O)O -> C=C(CC)OC(O)O.Cl | 37.1 ± 0.6 | +20.5 ± 0.6
CCC(C)(Cl)OC(O)O -> CCC(C)(O)Cl.O=CO | 39.8 ± 0.6 | -0.3 ± 0.6
CCC(C)(Cl)OC(O)O -> CCC(C)(Cl)OC=O.O | 45.1 ± 0.6 | +3.3 ± 0.6
CO[C@@]1(C)N[C@@](C)(F)[C@@H](O)O1 -> CO[C@](C)(O)N[C@@](C)(F)C=O | 52.4 ± 0.8 | +11.5 ± 0.8
CO[C@@]1(C)N[C@@](C)(F)[C@@H](O)O1 -> C=C(OC)O[C@H](O)[C@@](C)(N)F | 78.1 ± 0.8 | +22.5 ± 0.8
CO[C@@]1(C)N[C@@](C)(F)[C@@H](O)O1 -> CO[C@H](O)[C@](C)(F)NC(C)=O | 82.2 ± 0.8 | -7.7 ± 0.8
CO[C@@]1(C)N[C@@](C)(F)[C@@H](O)O1 -> C.COC1=N[C@@](C)(F)[C@@H](O)O1 | 89.0 ± 0.8 | +7.1 ± 0.8
C=C1CC1C#CF -> C#CCC=C=CF | 41.9 ± 0.5 | -17.1 ± 0.5
C=C1CC1C#CF -> FC#CCC1=CC1 | 65.5 ± 0.5 | +14.1 ± 0.5
C=C1CC1C#CF -> C#CCCC#CF | 72.1 ± 2.1 | -5.5 ± 0.5


[1,5] shift of a group: 6 computed examples (electronic energies, gas phase; closed-shell steps only)

reaction energy, barrier in eV
O=NC1=C2CN2CC1 → C1CC2=NOCC2=N1: -2.74 ± 0.02, 0.85 ± 0.09
CC/C(=C/C(C)=S)OC → CCC(=O)/C=C(/C)SC: -0.68 ± 0.03, 2.11 ± 0.03
C=NC1=C(C)[C@@H](Cl)[C@@H]1F → CC1=CC(F)/C1=N/CCl: +0.16 ± 0.03, 2.27 ± 0.03
C=C(C#N)C#CCS → C=C=C=C(C#N)CS: +0.30 ± 0.02, 2.61 ± 0.02
C=C(CF)/C(CC)=N\CC → C=N/C(CC)=C(\CC)CF: +0.09 ± 0.03, 2.92 ± 0.03
CC1=N[C@@H]2C[C@@H]2CC1=O → CC1=C2CC(C=N1)CO2: +2.10 ± 0.03, 3.49 ± 0.09


[1,2] shift of a group: 6 computed examples (gas phase, no zero-point energy; closed-shell steps only; machine-learned potential)

barrier, reaction energy in kJ/mol
- COC(=O)C1=CC([O-])(CC#N)C=CC1=O → COC(=O)C1=CC(=O)C(CC#N)C=C1[O-]: 57 ± 4, -46 ± 4
- CC1(Cl)C(=N)C(F)=C1Br → CC1(Cl)[C]NC(F)=C1Br: 352 ± 3, 89 ± 3
- NSC12CP1C2 → NSP12=C(C1)C2: 224 ± 2, 134 ± 2
- CBC1=NONCS1 → CBN1[C]SCNO1: 91 ± 2, 47 ± 2
- CC1=CPSC(O)C1 → CC1=C[PH](=S)C(O)C1: 261 ± 9, -44 ± 2
- CPCOC(F)P → C=[PH](C)OC(F)P: 253 ± 2, 8 ± 2
____________
-- end --
Probably closer to my current Interchange assignment – I think a mindset that values learning versus planning is probably the thing I would love to see change most.
The current thinking still is: almost everything in our processes, our incentives, our traditions all value sticking very rigidly and unquestioningly to a plan, and don’t account for uncertainty and how we methodically work through it. We need to be able to adapt. The last two going on three years have taught us that uncertainty is more pervasive than we’d like to think it is.
That’s a good way of putting it.
We need to create that ability, to invest in the capacity to cope with uncertainty, and to learn from it. We haven’t reckoned with lessons from the pandemic; we’ve yet to do a giant, government-wide, multi-government retro about what happened.
That’s a great point.
It’s not mine, somebody actually made that point that in one of my classes – Jessica Cole from the US Digital Response, she talks about that quite a bit.
And then again, learning with that sense of compassion. All of our analogies are still mechanistic. If we adopt the attitude that there’s still so much to learn, and there’s always every opportunity to learn – not just by taking a course but by having that as an attitude of how to go about doing the work of public service – we would be so much further ahead than we currently are.
Really awesome of you to take the time to chat. Any last closing thoughts?
Agreed with Rumon that it’s less about heroics, more about: let’s create the conditions for this to work. We still don’t collaborate enough. And oh my gosh, the inertia is real. Any way that we can join up efforts to break that, I’m all for it.